Okay, CC, get back here....

Warning - SPOILERS, although if you've been reading you've either seen the movie or are already spoiled.

So, CC, you are going on the premise that this movie follows the Christopher Reeve SM Movie II, right? That this movie picks up after Lois and SM spend the night in the FOS and SM gives up his powers for her but then gets them back to fight Zod and does some mumbo jumbo so that Lois forgets it all. But why do you assume that? I'm just not getting that although it seems like a lot of people are because I've heard others say as much.

My thought/belief was that this movie is its own entity, with its own backstory that didn't necessarily include Lois forgetting about any affair she and Supes might have had. My interpretation is that perhaps she never learned that SM = Clark, fell in love with SM and the two of them had at least a one-night affair if not more. Then he left and she was broken hearted...yada yada yada.

And I guess I don't see anything in this new movie that leads me to believe that Lois's memory had been altered or that she didn't remember she had slept with SM. In fact, I've been waiting for the outcry that our Lois would never go so far as to sleep with SM, possibly be pregnant with his child then sleep with another man and pawn the baby off as his. That's pretty devious behaviour, so I'm not really sure how to explain it away. If Lois had any true uncertainty about the parentage of her son, it would have meant her carrying on with both SM and Richard White within a short span of time, again, not so much behaviour we all expect of Lois.

So, I'm back at thinking that Lois knew all along that Jason is/could be SM's son and figured since SM had left, it would be better for Jason just to believe that Richard is his father and raise him normally. I'm not sure what this means about Richard knowing the truth or not.

All this aside, I did like the movie. A lot. And I think both Brandon Routh and Kate Bosworth really nailed the roles - I liked Kate's Lois very much, in fact.

My only beef is that I feel like I was dropped in too far after the fact as far as Lois and SM's romance. Again, I went in under the assumption that this is a 100% new incarnation of SM, having no ties to the previous movies. As such, I missed seeing Lois and SM meet for the first time and all that would ensue between then and the moment this movie begins. Although I do like that they didn't just rehash the old movies but started with something different.

I do agree that Clark as a character was given really short shrift. I liked Routh's portrayal of him, sort of a hybrid between Reeve's bumbling goofus and Dean Cain's more controlled nice-guy. He was klutzy but not in a cartoonish way that made me roll my eyes. In fact, he acted as if maybe his klutziness as Clark wasn't perhaps a show but real, based on his awkwardness around Lois.

And, CC, don't worry. I'll be consoling Tom since you've abandoned him. I imagine you're giving up Michael as well? Cause he called... wink


EDIT - okay, I've found some places where it is stated that this movie is based in the same universe as the one established in the first two Reeve-as-SM movies, thus Lois forgetting about her night with SM. And...I don't like this!! I hated that they pulled the old memory-wipe trick to put Lois back at square one. I think I might continue to believe my original assumptions, that Lois did remember her night with Supes. Denial is not a bad option...

You know that boy'd walk on water for you? Or he'd drown tryin'. -Perry White to Lois in Just Say Noah

Copy the lines further on exactly.

____________
Lowest calculated barriers found (electronic energies, gas phase; reactants and products apart; from a machine-learned potential)

C[C@@H](N)[C@H]1NC(=C=O)O1
1. CC(N)/C=[NH+]/C([O-])=C=O; Ea = 1.33 ± 0.03 eV; reaction energy -0.34 ± 0.09 eV
2. C[C@@H](N)[C@H]1[NH+]=C=C([O-])O1; Ea = 1.49 ± 0.03 eV; reaction energy -1.29 ± 0.03 eV

CC(Cl)c1ncco1.COC(C)(O)S
1. CC(Cl)c1ncco1.COC(C)=O.S; Ea = 0.67 ± 0.04 eV; reaction energy -0.32 ± 0.04 eV
2. CO[C@@](C)(O)S[C@H]1C=N[C@H]([C@H](C)Cl)O1; Ea = 1.87 ± 0.04 eV; reaction energy -0.20 ± 0.04 eV
3. CO[C@@](C)(O)S[C@H]1CN=C([C@H](C)Cl)O1; Ea = 2.25 ± 0.04 eV; reaction energy -0.45 ± 0.04 eV
4. C[C@@H](Cl)[C@H]1N=C[C@H](CO[C@](C)(O)S)O1; Ea = 3.07 ± 0.04 eV; reaction energy -0.23 ± 0.04 eV

O=C(O)[C@@H]1NC[C@@H]1O
1. O=CCNC=C(O)O; Ea = 1.46 ± 0.02 eV; reaction energy 0.47 ± 0.02 eV
2. C1=CNC1.O.O=C=O; Ea = 2.42 ± 0.02 eV; reaction energy 0.63 ± 0.02 eV
3. OC1(O)O[C@H]2CN[C@H]21; Ea = 2.53 ± 0.02 eV; reaction energy 1.02 ± 0.02 eV
4. O[C@H]1CN2[C@H]1C2(O)O; Ea = 3.22 ± 0.02 eV; reaction energy 1.55 ± 0.02 eV
5. O=CCNCC(=O)O; Ea = 3.49 ± 0.02 eV; reaction energy -0.42 ± 0.02 eV
6. CNC(C=O)C(=O)O; Ea = 3.49 ± 0.02 eV; reaction energy -0.35 ± 0.02 eV

* * *

Computed reactions and their energies (gas phase, electronic energies; products apart; closed-shell steps only; from a machine-learned potential, ±0.5 kcal/mol)

CO[BH:2]N(C)N=[CH2:1] → CO/[B:2]=[N+](\C)[N-][CH3:1] ([1,4] hydrogen shift): broken B2–H3; formed C1–H3; ΔE 61.2 kcal/mol

C=NN(C)[BH:1][O:2][CH3:3] → C=NN(C)[BH2:1].[O:2]=[CH2:3] (loss of formaldehyde): broken B1–O2, C3–H4; formed B1–H4; ΔE 54.2 kcal/mol

COB[N:3](C)[N:2]=[CH2:1] → COB[NH:3]C.[CH:1]#[N:2] (loss of hydrogen cyanide): broken C1–H4, N2–N3; formed N3–H4; ΔE -13.2 kcal/mol

CN(B[O:2][CH3:3])N=[CH2:1] → C/[N+](B[O-:2])=N/[CH2:1][CH3:3] ([1,5] shift of a group): broken O2–C3; formed C1–C3; ΔE 18.0 kcal/mol

* * *

[R]CCOC=O (loss of formic acid): calculated barriers for 28 substituents R (gas phase, electronic energies; closed-shell steps only; lowest routes found)

R = methoxycarbonyl: COC(=O)CCOC=O → C=CC(=O)OC.O=CO

barrier, kJ/mol
COC(=O)CCOC=O → C=CC(=O)OC.O=CO: 196 ± 2
NC(=O)CCOC=O → C=CC(N)=O.O=CO: 198 ± 2
O=COCC[SiH3] → C=C[SiH3].O=CO: 206 ± 2
CP(C)CCOC=O → C=CP(C)C.O=CO: 215 ± 2
O=COCCC(F)(F)F → C=CC(F)(F)F.O=CO: 219 ± 3
CSCCOC=O → C=CSC.O=CO: 221 ± 2
O=COCCS → C=CS.O=CO: 221 ± 2
O=COCCCCO → C=CCCO.O=CO: 222 ± 1
O=COCCc1ccco1 → C=Cc1ccco1.O=CO: 223 ± 2
O=COCCC(F)F → C=CC(F)F.O=CO: 224 ± 2
CC(C)CCOC=O → C=CC(C)C.O=CO: 225 ± 1
O=COCCCF → C=CCF.O=CO: 225 ± 2
O=COCCC1CCC1 → C=CC1CCC1.O=CO: 226 ± 2
CCCCOC=O → C=CCC.O=CO: 226 ± 1
COCCCOC=O → C=CCOC.O=CO: 227 ± 1
CCOC=O → C=C.O=CO: 227 ± 1
C=CCCCOC=O → C=CCC=C.O=CO: 228 ± 1
CCCOC=O → C=CC.O=CO: 228 ± 1
NCCOC=O → C=CN.O=CO: 229 ± 2
C=C(C)CCOC=O → C=CC(=C)C.O=CO: 232 ± 1
O=COCCCl → C=CCl.O=CO: 232 ± 2
COCCOC=O → C=COC.O=CO: 232 ± 1
CC(=O)CCCOC=O → C=CCC(C)=O.O=CO: 233 ± 2
CN(C)CCOC=O → C=CN(C)C.O=CO: 238 ± 2
O=COCCOC(F)(F)F → C=COC(F)(F)F.O=CO: 239 ± 3
CC(=O)OCCOC=O → C=COC(C)=O.O=CO: 240 ± 2
O=COCCO → C=CO.O=CO: 240 ± 1
O=COCCF → C=CF.O=CO: 243 ± 2
____________

Lowest calculated barriers found (electronic energies, gas phase; reactants and products apart; from a machine-learned potential)

C[C@@H](N)[C@H]1NC(=C=O)O1
1. CC(N)/C=[NH+]/C([O-])=C=O; Ea = 1.33 ± 0.03 eV; reaction energy -0.34 ± 0.09 eV
2. C[C@@H](N)[C@H]1[NH+]=C=C([O-])O1; Ea = 1.49 ± 0.03 eV; reaction energy -1.29 ± 0.03 eV

CC(Cl)c1ncco1.COC(C)(O)S
1. CC(Cl)c1ncco1.COC(C)=O.S; Ea = 0.67 ± 0.04 eV; reaction energy -0.32 ± 0.04 eV
2. CO[C@@](C)(O)S[C@H]1C=N[C@H]([C@H](C)Cl)O1; Ea = 1.87 ± 0.04 eV; reaction energy -0.20 ± 0.04 eV
3. CO[C@@](C)(O)S[C@H]1CN=C([C@H](C)Cl)O1; Ea = 2.25 ± 0.04 eV; reaction energy -0.45 ± 0.04 eV
4. C[C@@H](Cl)[C@H]1N=C[C@H](CO[C@](C)(O)S)O1; Ea = 3.07 ± 0.04 eV; reaction energy -0.23 ± 0.04 eV

O=C(O)[C@@H]1NC[C@@H]1O
1. O=CCNC=C(O)O; Ea = 1.46 ± 0.02 eV; reaction energy 0.47 ± 0.02 eV
2. C1=CNC1.O.O=C=O; Ea = 2.42 ± 0.02 eV; reaction energy 0.63 ± 0.02 eV
3. OC1(O)O[C@H]2CN[C@H]21; Ea = 2.53 ± 0.02 eV; reaction energy 1.02 ± 0.02 eV
4. O[C@H]1CN2[C@H]1C2(O)O; Ea = 3.22 ± 0.02 eV; reaction energy 1.55 ± 0.02 eV
5. O=CCNCC(=O)O; Ea = 3.49 ± 0.02 eV; reaction energy -0.42 ± 0.02 eV
6. CNC(C=O)C(=O)O; Ea = 3.49 ± 0.02 eV; reaction energy -0.35 ± 0.02 eV

* * *

Computed reactions and their energies (gas phase, electronic energies; products apart; closed-shell steps only; from a machine-learned potential, ±0.5 kcal/mol)

CO[BH:2]N(C)N=[CH2:1] → CO/[B:2]=[N+](\C)[N-][CH3:1] ([1,4] hydrogen shift): broken B2–H3; formed C1–H3; ΔE 61.2 kcal/mol

C=NN(C)[BH:1][O:2][CH3:3] → C=NN(C)[BH2:1].[O:2]=[CH2:3] (loss of formaldehyde): broken B1–O2, C3–H4; formed B1–H4; ΔE 54.2 kcal/mol

COB[N:3](C)[N:2]=[CH2:1] → COB[NH:3]C.[CH:1]#[N:2] (loss of hydrogen cyanide): broken C1–H4, N2–N3; formed N3–H4; ΔE -13.2 kcal/mol

CN(B[O:2][CH3:3])N=[CH2:1] → C/[N+](B[O-:2])=N/[CH2:1][CH3:3] ([1,5] shift of a group): broken O2–C3; formed C1–C3; ΔE 18.0 kcal/mol

* * *

[R]CCOC=O (loss of formic acid): calculated barriers for 28 substituents R (gas phase, electronic energies; closed-shell steps only; lowest routes found)

R = methoxycarbonyl: COC(=O)CCOC=O → C=CC(=O)OC.O=CO

barrier, kJ/mol
COC(=O)CCOC=O → C=CC(=O)OC.O=CO: 196 ± 2
NC(=O)CCOC=O → C=CC(N)=O.O=CO: 198 ± 2
O=COCC[SiH3] → C=C[SiH3].O=CO: 206 ± 2
CP(C)CCOC=O → C=CP(C)C.O=CO: 215 ± 2
O=COCCC(F)(F)F → C=CC(F)(F)F.O=CO: 219 ± 3
CSCCOC=O → C=CSC.O=CO: 221 ± 2
O=COCCS → C=CS.O=CO: 221 ± 2
O=COCCCCO → C=CCCO.O=CO: 222 ± 1
O=COCCc1ccco1 → C=Cc1ccco1.O=CO: 223 ± 2
O=COCCC(F)F → C=CC(F)F.O=CO: 224 ± 2
CC(C)CCOC=O → C=CC(C)C.O=CO: 225 ± 1
O=COCCCF → C=CCF.O=CO: 225 ± 2
O=COCCC1CCC1 → C=CC1CCC1.O=CO: 226 ± 2
CCCCOC=O → C=CCC.O=CO: 226 ± 1
COCCCOC=O → C=CCOC.O=CO: 227 ± 1
CCOC=O → C=C.O=CO: 227 ± 1
C=CCCCOC=O → C=CCC=C.O=CO: 228 ± 1
CCCOC=O → C=CC.O=CO: 228 ± 1
NCCOC=O → C=CN.O=CO: 229 ± 2
C=C(C)CCOC=O → C=CC(=C)C.O=CO: 232 ± 1
O=COCCCl → C=CCl.O=CO: 232 ± 2
COCCOC=O → C=COC.O=CO: 232 ± 1
CC(=O)CCCOC=O → C=CCC(C)=O.O=CO: 233 ± 2
CN(C)CCOC=O → C=CN(C)C.O=CO: 238 ± 2
O=COCCOC(F)(F)F → C=COC(F)(F)F.O=CO: 239 ± 3
CC(=O)OCCOC=O → C=COC(C)=O.O=CO: 240 ± 2
O=COCCO → C=CO.O=CO: 240 ± 1
O=COCCF → C=CF.O=CO: 243 ± 2